Tuesday, 19 February 2008

Lotus Notes és Domino 8.0.1

Amint az Ed Brill blogjában olvasható, 2008. Február 20-án megjelent a Lotus Domino és Notes 8.0.1 verzió. Az Interneten elérhető a vonatkozó Info Center, amelyben a Lotus Traveler is szerepel. Az IBM bejelentése szerint 2008. május 16-tól elérhető lesz a magyar verzió is.


Horváth András said...

Lotus Traveler

Lotus Notes Traveler

Today's workforce is increasingly on the go. Businesses of all sizes are looking for ways to help their mobile workers be more productive-anytime, anywhere.

IBM® Lotus® Notes® Traveler software provides mobile support for IBM Lotus Notes and IBM Lotus Domino® Web Access users. It provides automatic, real-time replication of Lotus Domino e-mail (including attachments), calendar, address book, journal and to do lists. It supports access from Microsoft Windows Mobile 5 and 6 devices and will work over all wired and wireless connections.

Imagine how this software could help your mobile workers respond to the needs of your business more quickly, while continuing to leverage your existing investment in Lotus Domino software.

Choose the data you want delivered to your mobile device

View the screenshot

View your inbox on your mobile device

View the screenshot

Use Lotus Notes addressing -- in addition to standard Internet addressing -- in your email

View the screenshot

Receive alerts on upcoming meetings on your calendar

View the screenshot

Learn more
Obtaining Lotus Notes Traveler software

To be eligible to obtain entitlement to a license of Lotus Notes Traveler software, customers must possess a license and an active software maintenance contract for any one of the following software products.

* Lotus Notes 8.0.1 for Messaging
* Lotus Notes 8.0.1 for Collaboration
* Lotus Domino Web Access 8.0.1 for Messaging
* Lotus Domino Web Access 8.0.1 for Collaboration
* Lotus Domino Messaging Express 8.0.1
* Lotus Domino Collaboration Express 8.0.1

Eligible entitlement also requires the deployment of at least one Lotus Domino 8.0.1 server instance in a production environment.

Eligible customers may request entitlement to Lotus Notes Traveler software here. An eligible customer who downloads Lotus Notes Traveler is entitled to support under the same terms and conditions as the support provided for the selected product above, for as long as such customer has an active software maintenance contract for the selected product.

Horváth András said...

Mail quota kijelzése Lotus Notes kliensben? Régen vártunk erre a szolgáltatásra és most itt van. Ma este felraktam a Lotus Notes 8.0.1 klienst, és láss csodát! Próbáljátok ki ti is.

How many lines further on contain "found"?

'''
Computed reactions, easiest found (gas phase, electronic energies; products apart)

reactant: C=C(C)CO/C=C\Cl
product: C=C(C)CC(Cl)C=O
barrier: 32.5 ± 0.6 kcal/mol
reaction energy: -18.6 ± 0.6 kcal/mol

reactant: C=C(C)CO/C=C\Cl
product: C=C(C)C.O=C=CCl
barrier: 50.4 ± 0.6 kcal/mol
reaction energy: +11.5 ± 0.6 kcal/mol

reactant: C=C(C)CO/C=C\Cl
product: C=C(C)CO[C]CCl
barrier: 62.4 ± 0.6 kcal/mol
reaction energy: +38.6 ± 0.6 kcal/mol

reactant: C=C(C)CO/C=C\Cl
product: C=C1COC(CCl)C1
barrier: 91.6 ± 0.6 kcal/mol
reaction energy: -17.3 ± 0.6 kcal/mol

reactant: C=C(C)CO/C=C\Cl
product: CC1=CC(CCl)OC1
barrier: 93.2 ± 0.6 kcal/mol
reaction energy: -21.0 ± 0.6 kcal/mol


reactant: C#CC/C=C/OCC(=C)CC#C
product: C#CCC(=C)CC(C=O)CC#C
barrier: 34.5 ± 0.5 kcal/mol
reaction energy: -17.8 ± 0.5 kcal/mol


reactant: C=C[C@@H](CN)[C@](C)(O)OC
product: C=CC(CN)C(C)=O.CO
barrier: 45.0 ± 0.7 kcal/mol
reaction energy: +12.7 ± 0.7 kcal/mol

reactant: C=C[C@@H](CN)[C@](C)(O)OC
product: CO[C@@]1(C)O[C@H](C)[C@H]1CN
barrier: 68.7 ± 0.7 kcal/mol
reaction energy: +2.7 ± 0.7 kcal/mol

reactant: C=C[C@@H](CN)[C@](C)(O)OC
product: C.C=CC(CN)C(=O)OC
barrier: 79.7 ± 0.7 kcal/mol
reaction energy: -4.3 ± 0.7 kcal/mol

reactant: C=C[C@@H](CN)[C@](C)(O)OC
product: CO[C@]1(O)C[C@H](C)[C@H]1CN
barrier: 98.3 ± 0.7 kcal/mol
reaction energy: -2.9 ± 0.7 kcal/mol

reactant: C=C[C@@H](CN)[C@](C)(O)OC
product: C=CCC(C)(O)OC.C=N
barrier: 103.8 ± 0.7 kcal/mol
reaction energy: +20.8 ± 0.7 kcal/mol

reactant: C=C[C@@H](CN)[C@](C)(O)OC
product: CO[C@]1(O)CCC[C@H]1CN
barrier: 106.7 ± 0.7 kcal/mol
reaction energy: -19.1 ± 0.7 kcal/mol


reactant: C=C(CF)CO/C=C/P(C)C
product: C=C(CF)CC(C=O)P(C)C
barrier: 33.1 ± 0.8 kcal/mol
reaction energy: -14.9 ± 0.8 kcal/mol

reactant: C=C(CF)CO/C=C/P(C)C
product: C=C(C)CF.CP(C)C=C=O
barrier: 49.0 ± 0.8 kcal/mol
reaction energy: +1.0 ± 0.8 kcal/mol


reactant: C=CCC1C=COC1
product: C=CCC1C=CCO1
barrier: 40.2 ± 0.4 kcal/mol
reaction energy: +1.1 ± 0.3 kcal/mol

reactant: C=CCC1C=COC1
product: C=CC.c1ccoc1
barrier: 50.3 ± 0.3 kcal/mol
reaction energy: +4.0 ± 0.3 kcal/mol

reactant: C=CCC1C=COC1
product: C=CC[C@@H]1C[C@@H]1C=O
barrier: 56.0 ± 0.3 kcal/mol
reaction energy: +3.8 ± 0.3 kcal/mol

reactant: C=CCC1C=COC1
product: C=CC/C(C)=C/C=O
barrier: 65.8 ± 0.4 kcal/mol
reaction energy: -4.2 ± 0.3 kcal/mol

reactant: C=CCC1C=COC1
product: C1=CCOC1.C=C=C
barrier: 77.0 ± 0.3 kcal/mol
reaction energy: +38.9 ± 0.3 kcal/mol

reactant: C=CCC1C=COC1
product: C1O[C@@H]2[C@@H]3C[C@H]1[C@H]2C3
barrier: 87.3 ± 0.4 kcal/mol
reaction energy: -5.0 ± 0.3 kcal/mol

reactant: C=CCC1C=COC1
product: C1=CCOC=1.C=CC
barrier: 88.9 ± 0.4 kcal/mol
reaction energy: +74.5 ± 0.3 kcal/mol


reactant: C=C(CO)CO/C=C\CCO
product: C=C(CO)CC(C=O)CCO
barrier: 34.3 ± 0.5 kcal/mol
reaction energy: -19.0 ± 0.5 kcal/mol
'''

1